Luke 6:20-31
Just a heads up, this All Saints Day commentary may be a bit more pastoral than homiletical. that’s probably okay, though, because many in the Wesleyan tradition, unfortunately, don’t preach All Saints Day… So this commentary will be addressed to you, pastor.
A good pastor friend of mine once texted that were he to lead a TED Talk it would be titled, “The Pastor As Public Property.” I probably don’t need to expand this any further, I’m sure you have a litany of examples running through your head about being public property.
Pastor, have you ever had an anniversary dinner interrupted? Have you ever had to cut a vacation short? Have you left a kids sporting event or recital to tend to your parishioners? Have you received middle of the night text messages from people with emergencies? Have you ever had families in your church hold grudges against you without sharing their concerns?
Pastor, have you ever been so fatigued with your work that you want to crawl into a ball and binge Netflix for a month? (No? Me neither…) Have you ever had every decision you make for the betterment of the church diminished and denigrated? Have you ever had people whom you shepherd talk poorly behind your back, lie about your, or criticize your character?
Chances are, if you’re in ministry, you’ve felt these things and more. It’s a strange phenomenon, isn’t it? There is an expectation that pastors will drop everything in order to be available for everyone. Now, to be fair, there are times things need to be dropped! Last year there was an older gentleman lying on his deathbed, so my wife and I left vacation early to sit by his side as he passed. The interruptions and expectations placed on a pastor are not all inappropriate; not by a long shot.
But I don’t think the legitimacy of a particular concern necessarily changes the weight of it! We pastors carry a heavy burden for a lot of really really good reasons.
Pastor, Luke has a word for you this All Saints Day. The Lukan Beatitudes are a bit more brief and much more curt. Luke doesn’t incorporate Matthew’s spiritualized qualifications. For Luke the blessed are poor. That’s it. Poor. For Luke the blessed are hungry, and they weep. For Luke the blessed are hated, excluded, reviled, and defamed on account of Jesus.
Pastor, the word for you today is to be blessed. There was a time that we would speak God’s blessing onto others. It wasn’t necessarily a change of their circumstance or a easing of the burden. To speak God’s blessing on someone (makarios) was to say, “take heart!” A wooden translation would be closer to “How fortunate.”
So, friend, how fortunate that we suffer with Christ in ministry. How fortunate that through these struggles and burdens, God’s power is revealed. Take heart; the Kingdom is near.
On All Saints Day we remember those who gave their life for the sake of Christ and Christ’s Kingdom. We look to the saints for inspiration and as exemplars. This week take a moment to reflect on the pastoral saints of your life. Who were those who poured into your life? What made them so saintly?
I’m guessing it wasn’t there wealth or organizational acumen or even intellect. What makes these saints so holy was their willingness to suffer with Christ for the sake of the Kingdom.
As you gather around the table for All Saints Day be reminded that you are communing with Christ and with these saints. We join these saints around the throne room. We unite our voices with theirs singing, “Holy, holy, holy the Lord God the Almighty, who was and is and is to come.”

# Task
Give each line further down that contains "machine-learned".

# Data
~~~
Loss of methane, calculated (gas phase, no zero-point energy; products apart; closed-shell steps only; machine-learned potential)

(barrier, reaction energy; kcal/mol)
CN/C(=N/C(C)F)OC>>C.CNC(=O)/N=C(/C)F  66.3 ± 0.6  -15.3 ± 0.6
C=CO/C(=N/C)OC>>C.C=COC(=O)N=C  69.8 ± 0.6  -3.4 ± 0.6
CC1=C(C)C(C)C[SiH2]C1>>C.CC1=CC[SiH2]C=C1C  75.4 ± 0.6  15.6 ± 0.6
CSC1=C(C)[SiH2]1>>C.C=C1[SiH2]C1=S  76.6 ± 0.5  33.0 ± 0.4
CC(N)(O)C1(C)CCC1>>C.CC1(C(N)=O)CCC1  76.9 ± 0.6  -4.7 ± 0.6
CC1=C(F)CCC1(C)CN>>C.CC1=C(CN)CC=C1F  79.0 ± 0.7  18.7 ± 0.7
C=C(C)[C@H](CC=N)[C@@H](C)N>>C.C=C(C)C(C=N)CC=N  85.8 ± 2.1  16.6 ± 0.7
C/N=C/N(C)C(C)N>>C.C/N=C/N(C)C=N  92.0 ± 2.1  8.5 ± 0.6
C[Si](C)(C)COCOC(F)(F)F>>C.C=[Si](C)COCOC(F)(F)F  94.7 ± 0.8  53.6 ± 0.8
COCCOC>>C.C1COCO1  101.1 ± 2.0  -4.5 ± 0.2
~~~

# Answer
Loss of methane, calculated (gas phase, no zero-point energy; products apart; closed-shell steps only; machine-learned potential)